Dune final thoughts

So I finally finished Dune – the sci-fi classic which has clearly influenced the likes of Game Of Thrones and most other popular sci-fi stories since. I had two final thoughts on why it is so impressive and resilient to this day as a gripping sci-fi story.

First – The characters are super, but the world in which they inhabit is the real star of the show. A character on its own merit, Arrakis dominates any event in the book. Just as ‘winter is coming’ in GOT, the extreme weather and awesome beauty of the desert planet is what the main characters have to come to terms with to fulfill their destiny. Though it is a completely different sort of novel, I am seeing a similar strong focus on setting and location in the book i am currently reading: “The Knowledge” By Steven Pressfield.

The impressive depth of the cultures, languages and religions created by the author in Dune are second to only Lord of The Rings in my experience. I marvel at the time this and dedication this must have taken from Frank Herbert. It gives the story authenticity and reflects back to the reader our own clan like behaviour and superstitions here on earth.

Dune is magnificent. Well worth the read and the reputation it has gathered.

Dune update

Following on from my previous posts, Dune is becoming more than a pleasant read for me, it is so good that I am treating it as a sort of Sci-Fi guru and teacher. A reference book to refer to when creating futuristic worlds.

Its scale and scope started out very large and wide – moving between two planets, explaining complex political relationships, alien life forms, technologies, religions and histories. However, passing the half way mark the author has chosen to zoom in on a few characters, killing off a big presence Ned Stark style, and focusing on subtlety and detail in the characters and their particular situations. It’s very absorbing!

This ‘zooming in’ technique (for want of a better word) has been a revelation to me and I plan to try and use it in the future.


Any problem you have…

…is probably fixable.

Think about it. Humans have cured polio. We discovered bacteria. We put people on the moon. We have cell phones which are as sci-fi as you can imagine. They let me talk to someone in China…if I so choose. So progress happens if we want it to, but it is not automatic.

In my personal experience, I am learning that there are two key components of creativity and progress.

First, I have to accept that progress will bring with it unintended consequences. These can be positive: For example back in the day we learned about atmospheric pressure which allowed us to create vacuums which allowed us to create combustion engines to push trains down a track. But they can also be negative: those combustion engines spit out pollution of all sorts. Personally, to become more creative has led me to quit unsatisfactory jobs, to learn about publishing, marketing and blogging. However it has also led me to become super self-critical. This is good sometimes in a work context, but it can impact other areas of my life. I never expected this as a side-effect.

The key for me is that progress is always better than the alternative, which is stagnation. It is a truth which I have had to get my head around. Stagnation is easier but far more destructive to my life. I think this applies universally to our race.

Next, for progress to occur, there needs to be focus. This may be internal – are you sure of what you are trying to achieve? Are you putting in the time and work? Or it may be a matter of collaboration. Do you have another person who will help you progress? I am learning that focus essentially means aligning of habits and habitual behaviour. Mine were all out of whack before I chose to be more creative.

I find it comforting that there are broad rules and conditions for progress. It helps my creativity and keeps pushing me on to fix problems each day. What helps you make progress?

De La ChimpWithCans

To those of you who don’t know, I’m a chimp who likes to listen to music while I write. The Bantam civilisation implanted a chip into my brain when they invaded Old Earth. The chip allows us animals to understand human language. While I still can’t talk with the humans (as some of the other animals are able to do) I can understand what they say. This means I have to listen to people as they quibble and argue all over the place. It also means that a huge back catalogue of human music is now accessible to me. A regular old chimp with modifications, I am now a blogger and a music junkie.

On the cans this morning is the De La Soul album from 2016. This is a wonderful sound. Beats to jump up and down to, guest appearances all over the place to make me screech and grin my wide chimpanzee grin. I love a good album and the fact that this was funded in part by a Kickstarter campaign makes it even more satisfying for some reason.

Variety of voices from Usher to David Byrne keeps this album interesting. Lyrics and rhymes mixed with audio scenery give it depth.

A most pleasant listening experience for this chimp. Now it’s time for me to find some bananas for breakfast.



Smugglers Of Earth – 5

When the Shepherd Trolls came to Old Earth, they wept like babies. The Trolls snuck in through a small portal left open by the Bantam civilization. Expecting easy spoils, what they found was full scale warfare which had turned Old Earth into a frightening place. Before they could retreat back through the portal, it had already closed. A Shepherd Troll is not brave, and when it is in tears it sounds like a howling monkey. Hiding for months, once the humans evacuated and Bantam rule was established the Trolls could move more freely. Collecting spells, treasures and goats as they travelled, the Sodom of Trolls grew to a healthy size and Lughar proved himself the most canny and ruthless of the group. It was his idea to take Robert Johnson from the circus.

As the storm of the century stopped, sensing that something was not right, Lughar made his way underground. Using a large stick with a green flame as a torch, Lughar stepped through uneven corridors and rickety structures down into the abandoned mine which had been turned into a Troll cave. Walking steadily deeper underground, faint music started to fill the air.

Gotta keep moving, Gotta keep moving

hellhound on my trail. Mmmhmmm, hellhound on my trail”

The corridor flattened out and after three more right turns, Lughar stopped at a small wooden door and pulled a big iron key out of his pocket. The song was clearly emanating from behind the door, vocals of a tortured soul rising up through the cave. Lughar smiled viciously, turned the big lock and opened up the door. The music stopped suddenly.

Lughar stepped into the dark, cold cell and grinned at the sad scene in front of him, “Mr Johnson, you missed quite a storm up there. But don’t worry, we’ll make sure you stay nice and wet down here”

A trembling voice came out the darkness, along with the distinctive clink of chains, “Oh s…sorry boss, I’m s…. s …so …sorry boss….was i too l….l….loud with the singing boss?”

Lughar thrust his torch of fire into the cell, illuminating the head, arms and chains in front of him. “Stop your snivelling!”

Robert Johnson was a 75 kilo orangutan. He was Lughar’s most valuable treasure.

Dune update

Over the weekend I have been away on plane flights and had evenings alone in bed and breakfasts which has given me time to get further into Dune.

What a book!

The flaws in the father’s character are becoming apparent, and the interactions with the local Fremen are adding an extra dimension to the tale.

It is such an engaging book, I think of it like a microscope which is gradually zooming in closer and closer to the inevitable war and dangers on the planet of Arrakis. Detail and nuance is getting more and more….well detailed! and Nuanced!

There is no turning back for any of the characters, only forward into the desert.

Love it.

Smugglers of Earth – 4

The Nexus Space Station sat in orbit 400 kilometers above the planet of Bendaiir. The size of a small town, The Nexus was large enough to hold 500 people comfortably in its 4 quarters. Much smaller cruise ships and freighters came and went at regular intervals. Delivery ships docking to the mothership. Every few minutes, the Nexus fired its massive boosters to keep from being pulled down out of orbit by old earth’s gravity. Attached behind the body of the Nexus was a sort of interstellar trailer with hundreds and hundreds of bright blue capsules of varying sizes. Like a massive tray of eggs being pulled behind the ship.

At the helm of the Nexus, Captain Maddox was leaning over a communication device growing increasingly frustrated at the reception. “Hello? Marlon? Smuggler 1, do you read?”

“It’s the storm sir, they say it’s the storm of the century. Likely to go on for many hours still.” Marcus the engineer was pushing buttons and reading lists of code from the multiple screens on the dash board as he spoke. “I think it threw our co-ordinates off too. Last reading we had of the Smuggler, he was at the bottom of Colm Naiir. We wanted to port him to the top for the view.”

The Nexus was created in a moment of crisis. In the year 2200 The Bantam Civilization opened a portal to old earth, leaving the planet open to a classic Bantam siege. First the large, strong and alien Bantams had negotiated with the frightened humans, taking minerals and metals by the ship load through the portal, enriching a few humans and draining the planet at an alarming rate. Then water and food became their priority.

Desperation grew on old earth but any resistance by humans was quashed by the Bantams with advanced weapons and magic. Lakes dried up, forests turned to farmlands with no human access. The Bantams intended to bleed the planet dry.

In a panic, the UN and all banking organizations of old earth diverted all funding to a full scale planetary migration. Humans managed to find a habitable planet, pack up and leave with startling success and haste. What they left behind was the animals.

Increasingly endangered and prized throughout the galaxy as rare hostages, pets, and zoo exhibits – old earth’s biodiversity was on the edge of disappearing. Old earth’s red list of endangered animals had hundreds of species with less than 5 individuals accounted for. Nexus was created to smuggle the most endangered animals to safety. The most advanced weapons and transportation technology made the Nexus a formidable ship, able to move freely through the Milky Way. Blue pods cryogenically froze the most endangered animals of old earth, ready for space transport and introduction to the manufactured biospheres of new earth. But first, the animals had to be found and saved. The strategy was to smuggle the animals away from captivity and have them ported up to the Nexus. Sometimes the animals were captive on old earth. Often they were in the far flung planets of the Milky Way. Planets such as Bendaiir with its shepherd trolls.

Captain Maddox let out a frustrated sigh and bowed his head, “I guess all we can do is wait it out then?”

Marcus nodded, “That, or maybe he can use a card. If not, those trolls will get more and more rowdy. Not good smuggling conditions though, and a potential danger to the asset.”

Repeat everything further on word for word.

'''
Loss of methanethiol, calculated (gas phase, no zero-point energy; products apart; closed-shell steps only; machine-learned potential)

barrier, reaction energy in kcal/mol
- CS[C@H]1C=N[C@@H](C)N1 → CC1N=CC=N1.CS: 45.4 ± 2.1, +11.5 ± 0.6
- C=CC(C)(CC)CCSC → C=CC(C)(C=C)CC.CS: 72.1 ± 0.8, +23.4 ± 0.7
- CSC1C=C(C#N)C1 → CS.N#CC1=CC=C1: 75.1 ± 2.1, +58.4 ± 0.6
- NC(C=C=CO)CS → CS.N=CC=C=CO: 100.2 ± 0.6, +18.7 ± 0.6


[1,3] hydrogen shift: 6 computed examples (gas phase, no zero-point energy; closed-shell steps only; ±0.7 kcal/mol)

reaction energy in kcal/mol
NC(=O)[C@H]1C=C(Cl)[C@H](CO)C1 → N=C(O)[C@H]1C=C(Cl)[C@H](CO)C1: 13
CS(=O)C1C=CC1 → C[S+](O)[C-]1C=CC1: 28
CCC(C)(C)C(=O)CC=N → CCC(C)(C)/C(O)=C/C=N: -3
CC(=O)C1C=C(P(C)C)C1 → C=C(O)C1C=C(P(C)C)C1: 11
C=C1NOCNB1C → [CH-]=C1[NH2+]OCNB1C: 63
C/N=C1\SC(C)(C)C1N → CNC1=C(N)C(C)(C)S1: 12
'''

Loss of methanethiol, calculated (gas phase, no zero-point energy; products apart; closed-shell steps only; machine-learned potential)

barrier, reaction energy in kcal/mol
- CS[C@H]1C=N[C@@H](C)N1 → CC1N=CC=N1.CS: 45.4 ± 2.1, +11.5 ± 0.6
- C=CC(C)(CC)CCSC → C=CC(C)(C=C)CC.CS: 72.1 ± 0.8, +23.4 ± 0.7
- CSC1C=C(C#N)C1 → CS.N#CC1=CC=C1: 75.1 ± 2.1, +58.4 ± 0.6
- NC(C=C=CO)CS → CS.N=CC=C=CO: 100.2 ± 0.6, +18.7 ± 0.6


[1,3] hydrogen shift: 6 computed examples (gas phase, no zero-point energy; closed-shell steps only; ±0.7 kcal/mol)

reaction energy in kcal/mol
NC(=O)[C@H]1C=C(Cl)[C@H](CO)C1 → N=C(O)[C@H]1C=C(Cl)[C@H](CO)C1: 13
CS(=O)C1C=CC1 → C[S+](O)[C-]1C=CC1: 28
CCC(C)(C)C(=O)CC=N → CCC(C)(C)/C(O)=C/C=N: -3
CC(=O)C1C=C(P(C)C)C1 → C=C(O)C1C=C(P(C)C)C1: 11
C=C1NOCNB1C → [CH-]=C1[NH2+]OCNB1C: 63
C/N=C1\SC(C)(C)C1N → CNC1=C(N)C(C)(C)S1: 12